User Experience: Connection Pool Attendees: Kshitiz Saxena, Jagadish Ramu, Jane Young, Scott Oaks, Steve Essery (UK), Stephen Wolf, Tony (Bangalore), Siraj Ghaffar, Anissa Lam, Vince Kraemer, Nazrul Islam Summary:
Unrelated to the piece above, a table of results:
/*
[1,3] hydrogen shift, calculated (gas phase, no zero-point energy; closed-shell steps only; ±0.5 kcal/mol)

(barrier, reaction energy; kcal/mol)
- C=CC(N)(O)CCCl → C=[C-]C([NH3+])(O)CCCl: 70.5, 69.0
- C=C(C)C(C)(N)CNC → C=C(C)C(C)([NH3+])[CH-]NC: 73.7, 65.9
- NC(O)CC(F)F → [NH3+]C(O)[CH-]C(F)F: 68.9, 62.6
- NC1=CC(F)(S)C1 → [NH2+]=C1CC(F)([S-])C1: 46.0, 35.8
- C/C=C(/C)N[SiH3] → [CH2-]/C(=C/C)[NH2+][SiH3]: 81.7, 70.8
- CN[C@H](S)O[C@H](C)CO → C[NH2+][C@H]([S-])O[C@H](C)CO: 32.8, 14.3
*/
- GlassFish v1 has 5 new features ([slide 9|^/gfwiki/attach/OnePagersOrFunctionalSpecs/ConnectionPool-UserExperience-Aug29.pdf])
- Validation - Validates each connection before handing out the connection.
- Fail Connections - Fails all connections when pool detects an invalid connection.
- Lazy Connection Enlishment - If true, a connection is not enlisted in a transaction until it is used. If false, any connection object available to a transaction is enlisted in the transaction.
(calculated results from elsewhere)
+++
Calculated reaction path (electronic energies, gas phase; machine-learned potential, ±0.7 kcal/mol)

COCC(N)(O)C[N+](=O)[O-] → C=[N+]([O-])O.COCC(N)=O

20
reactant, positions in Å
C -0.74 0.34 -0.10
O -2.01 0.62 0.43
N -0.29 1.42 -0.95
C -0.73 -1.04 -0.78
C 0.19 0.27 1.10
O 1.50 0.02 0.63
C 2.44 0.07 1.68
N -1.45 -0.98 -2.08
O -2.60 -0.53 -2.06
O -0.87 -1.34 -3.09
H -2.65 0.46 -0.27
H -0.88 1.52 -1.78
H 0.66 1.27 -1.24
H 0.28 -1.35 -1.01
H -1.25 -1.77 -0.17
H 0.13 1.23 1.62
H -0.14 -0.52 1.78
H 3.41 -0.15 1.24
H 2.22 -0.66 2.45
H 2.47 1.07 2.13

20
transition state, 28.9 kcal/mol above the reactant
C -0.71 0.66 -0.11
O -1.98 0.77 0.16
N -0.18 1.27 -1.17
C -0.79 -1.49 -0.76
C 0.20 0.46 1.07
O 1.50 0.22 0.61
C 2.44 0.17 1.68
N -1.50 -1.06 -1.82
O -2.74 -0.71 -1.60
O -0.96 -0.79 -2.90
H -2.51 0.24 -0.59
H -0.75 1.33 -2.01
H 0.80 1.08 -1.33
H 0.22 -1.80 -0.97
H -1.37 -1.90 0.06
H 0.16 1.39 1.66
H -0.18 -0.35 1.69
H 3.41 -0.02 1.24
H 2.19 -0.63 2.37
H 2.46 1.12 2.22

20
product, -3.4 kcal/mol relative to the reactant
C 0.01 0.32 0.43
O -1.13 -0.09 0.64
N 0.73 0.04 -0.65
C -2.69 -2.96 -2.68
C 0.67 1.19 1.47
O 1.99 1.51 1.10
C 2.60 2.37 2.03
N -2.04 -2.06 -2.02
O -2.62 -1.65 -0.85
O -0.95 -1.53 -2.35
H -1.96 -1.05 -0.41
H 0.29 -0.53 -1.37
H 1.65 0.42 -0.74
H -2.27 -3.28 -3.62
H -3.61 -3.31 -2.26
H 0.06 2.10 1.58
H 0.65 0.66 2.43
H 3.62 2.56 1.68
H 2.64 1.91 3.02
H 2.07 3.32 2.09

Bond lengths, start to saddle to product (Å; atoms in order): C1-C4 1.54, 2.25, 5.27; O2-H11 0.96, 1.07, 1.64; O9-H11 2.05, 1.41, 1.00

-----

Lowest calculated barriers found (gas phase, no zero-point energy; products apart; ±0.8 kcal/mol)

Reactions of CC#CCC(N)O

| product | barrier (kcal/mol) | reaction energy (kcal/mol) | kind |
|---|---|---|---|
| CC#CCC=O.N | 43.2 | 13.7 | loss of ammonia |
| C=C=CC.N=CO | 51.7 | 16.0 |  |
| CC#CCC=N.O | 56.6 | 15.0 | loss of water |
| CC#C/C=C/N.O | 61.4 | 13.4 | loss of water |

Reactions of CC(=O)OCC(N)(O)C(N)=O

| product | barrier (kcal/mol) | reaction energy (kcal/mol) | kind |
|---|---|---|---|
| CC(=O)OCC(=O)C(N)=O.N | 36.3 | 12.8 | loss of ammonia |
| C[C@@]1(O)OC[C@@](N)(C(N)=O)O1 | 47.5 | 8.7 |  |
| C[C@@]1(O)N[C@](O)(C(N)=O)CO1 | 48.6 | 8.0 |  |
| CC(=O)OCC(N)(O)C(=N)O | 49.4 | 14.3 | [1,3] hydrogen shift |
| CC(=O)NC(O)(CO)C(N)=O | 54.8 | -2.6 |  |
| CC(=O)OCC(=N)C(N)=O.O | 59.9 | 13.6 | loss of water |
| CC(=O)OC(N)(CO)C(N)=O | 61.2 | 3.7 |  |
| C=C(O)OCC(N)(O)C(N)=O | 76.3 | 27.3 | [1,3] hydrogen shift |
| COC(C)=O.N=C(O)C(N)=O | 103.2 | 14.3 |  |

Reactions of COc1ccc(C(C)(N)O)cc1

| product | barrier (kcal/mol) | reaction energy (kcal/mol) | kind |
|---|---|---|---|
| COc1ccc(C(C)=O)cc1.N | 39.0 | 2.9 | loss of ammonia |
| COc1ccc(C(C)=N)cc1.O | 53.6 | 8.1 | loss of water |
| CC(N)=O.COc1ccccc1 | 72.2 | -2.2 |  |

Reactions of CCC(N)(O)Cc1ccc(F)cc1

| product | barrier (kcal/mol) | reaction energy (kcal/mol) | kind |
|---|---|---|---|
| CCC(=O)Cc1ccc(F)cc1.N | 40.1 | 8.2 | loss of ammonia |
| CCC(=N)Cc1ccc(F)cc1.O | 51.7 | 12.2 | loss of water |
| CC.NC(=O)Cc1ccc(F)cc1 | 81.4 | -1.4 | loss of ethane |
+++
- Lazy Connection Association - If true, a physical connection is not associated with a logical connection until it is used. If false, a physical connection is associated with a logical connection even before it is used.
- Association With Thread - If true, allows a connection to be saved as a ThreadLocal in the calling thread. This connection gets reclaimed only when the calling thread dies or when the calling thread is not in use and the pool has run out of connections.
- GlassFish v2 Features
- Merging Resource and Connection Pool ([slide 17|^/gfwiki/attach/OnePagersOrFunctionalSpecs/ConnectionPool-UserExperience-Aug29.pdf])
- Allow user to create a resource without a pool (ex. JAXR-RA).
- Ability to create resource and pool in one command (slide 18). The suggested CLI command on slide 18 seems to be confusing. It is trying to create both the pool and resource. connectionpoolid can be a coma separated list (slide 13) for clustered-pool feature. What happens when user specify two connection pool ids?
The piece is interrupted here by calculated results:
____________
Calculated reactions, lowest barriers found (electronic energies, gas phase; products apart; ±4 kJ/mol)

**CS(=O)(=O)CC(N)(O)c1ccco1**

| product | reaction energy (kJ/mol) | barrier (kJ/mol) | kind |
|---|---|---|---|
| C=S(C)(=O)O.NC(=O)c1ccco1 | 187 | 203 |  |
____________
- Clustered Pools
- Load balancing and fail over support (ex. Oracle RealApplicationCluster)
- In v2, only round robin load balancing support will be provided.
- It was not clear how fail over is achieved since validation of connection is not turned on by default.
- Differentiate mandatory, sun specific and driver specific properties.
- Switch off connection pooling in Application Client Container. ACC typically has single client.
- Ability to detect connection leaks.
- It was not clear why we need to introduce Connection Leak Timeout attribute when we have Max-Wait Timeout.
- It was not clear how the information will be presented to the user. Are we going to dump the stack traces to the server log?
- Retry (attempts, interval) for connection creation failures.
- Validate atmost period to avoid overhead.
- Statement timeout for long running SQL queries.
- Suggested Features
- Auto Deploy from Templates - Provide templates for different databases and support auto-deploy from templates. User should be able to provide required information (ex. user/password) and copy one the templates to the auto-deploy directory to create the resources.
- Mark a bad connection - When application gets a bad connection, there is no way to tell the application server to get rid of it. Call to close method returns the bad connection to the pool.
- Oracle 10g has load monitoring stats and requires some integration work from client. We should look into providing that from Application Server.
Open Issues/Action Items:
- GlassFish v1 docs does not give any guidance to the user about how the new v1 features should be used. - Hanan Lang, Jagadish, Kshitiz
- No monitoring information seems to be available for the v1 and v2 features. - Siraj, Jagadish, Kshitiz
- Clarify CLI syntax for merging resource and pool creation - Jane, Jagadish, Kshitiz
- Blog about clustered pool feature and clarify how (loadbalancing &) failover works - Jagadish, Kshitiz
- Blog about how connection leak detection feature will work - Jagadish, Kshitiz
- Investigate auto-deploy from templates - Jagadish, Kshitiz
- Look into Oracle 10g integration - Jagadish, Kshitiz
comments It seems like the default state of the validation flag was an open issue. jane raised a question about how a user would see that a JDBC resource was associated with multiple pools... On slide 14, it seemed like there was mention of dumping a bunch of stacks into the server log if the MAX-WAIT-TIMEOUT passed without a freed up connection. Based on the numerous forum postings about useless stack traces, this may not be the best choice.